Understanding Hair Loss In Hamsters

Partial or complete hair loss can occur in hamsters for several reasons, and although hair loss can occur anywhere on their body, it's commonly noticed first on the hindquarters and face. Hair loss should never be ignored, as it can be a symptom of a serious underlying health condition. Here's an overview of the causes, symptoms, diagnosis and treatment approach for hamsters with hair loss:

Causes And Symptoms

Common causes of hair loss in hamsters include rubbing on cage feeders and hair chewing by other hamsters in the same cage, which can become a problem when the cage is overcrowded or when males are kept together. Ticks and mites can also cause hair loss, as the hamster will scratch themselves excessively or rub their body against the sides of the cage aggressively. Other causes include vitamin deficiencies, a thyroid imbalance and lymphoma.

Symptoms aside from hair loss tend to vary depending on the cause. Your hamster may also have red skin due to inflammation, a dull coat or trouble urinating. You may also notice your hamster withdraws from social contact and loses their appetite.

Diagnosis And Treatment

Diagnosis focuses on establishing the cause of the hair loss, so your vet will examine your hamster and ask about its living environment and health history. A skin scraping will be taken to check for the presence of mites or a bacterial infection, and a blood sample may be taken to check hormone levels, liver and kidney function, nutritional status and inflammatory markers.

Once the cause of the hair loss has been established, your vet will outline a treatment plan, which may include topical anti-parasitic shampoo, antibiotics, anti-inflammatories or hormone replacement therapy. You may be given dietary advice for your hamster or prescription vitamins to address deficiencies. Additionally, your vet may suggest that you make changes to your hamster's living environment to keep them safe and healthy. If ticks or mites were found on your hamster, you will need to disinfect their living environment, including their toys, and treat any other hamsters they share a cage with. Your vet will likely want to arrange a follow-up appointment to check that your hamster's coat is recovering and that the treatment has resolved the underlying issue, and this may involve repeating diagnostic tests that were done previously.

If your hamster is experiencing hair loss, don't assume you know what's causing it. Have them examined by your vet as soon as possible to prevent any unnecessary discomfort. Contact a vet that provides small animal services to learn more. 


Which lines below have "CNC" in them? List them unchanged.

+++
Calculated reaction energies (gas phase, no zero-point energy; products apart; closed-shell steps only; from a machine-learned potential, ±0.4 kcal/mol)

Reactant: C=C1CN1NC
Product: C=N.CC1=NC1
Reaction energy: -11.1 kcal/mol

Reactant: C=C1CN1NC
Product: C=CC/N=N/C
Reaction energy: -29.5 kcal/mol

Reactant: C=C1CN1NC
Product: C=C1[CH-]N1[NH2+]C
Reaction energy: +48.9 kcal/mol

---

Reactant: C[C@@H]1SC[C@@H]2[C@H](F)[C@@H]21
Product: CC1C=C(F)CCS1
Reaction energy: -15.0 kcal/mol

Reactant: C[C@@H]1SC[C@@H]2[C@H](F)[C@@H]21
Product: CC1=CC(F)CCS1
Reaction energy: -19.1 kcal/mol

-----

Easiest reactions found, calculated (gas phase, no zero-point energy; reactants and products apart; closed-shell steps only)

reaction, barrier, reaction energy (kcal/mol)
COC(=C=C1CP1)ON -> COC#CC1=PC1.NO | 60.7 ± 0.6 | 22.5 ± 0.6
COC1=CC(=O)NC1=O.[CH2-][S+](C)C -> COC1(C[S+](C)C)C=C([O-])NC1=O | 6.3 ± 0.9 | -12.4 ± 0.9
C=CN(CC)S/C(CC)=N\C -> C/C=N/S/C(CC)=N\C.C=C | 55.0 ± 0.8 | 16.0 ± 0.8
C=CN(CC)S/C(CC)=N\C -> C=C.C=CNS/C(CC)=N\C | 82.3 ± 0.8 | 23.0 ± 0.8
C[C@]1(ON)[C@@H]2C(=O)O[C@@H]21 -> CC(C=O)(C=C=O)ON | 24.0 ± 0.7 | -11.0 ± 0.6
C[C@]1(ON)[C@@H]2C(=O)O[C@@H]21 -> CC1(ON)C=C1.O=C=O | 53.3 ± 0.6 | 0.2 ± 0.6
CCSC1(N)CSP1 -> C=C(N)[S+](CC)P[S-] | 41.3 ± 2.1 | 10.0 ± 0.6
CCSC1(N)CSP1 -> CCS.NC1=PSC1 | 47.1 ± 0.6 | 12.2 ± 0.6
CCSC1(N)CSP1 -> CCS.N=C1CSP1 | 53.4 ± 0.6 | 18.0 ± 0.6
CCSC1(N)CSP1 -> CCSC1(PN)CS1 | 56.6 ± 0.6 | 0.3 ± 0.6
CCSC1(N)CSP1 -> C=S.CCSC(N)=P | 58.7 ± 2.1 | 35.7 ± 0.6
O=CCC/C(O)=N/O -> O=C1CCC(O)N1O | 41.7 ± 0.6 | -12.9 ± 0.6
O=CCC/C(O)=N/O -> ONC1(O)CC=CO1 | 46.5 ± 0.6 | 11.3 ± 0.6
O=CCC/C(O)=N/O -> OC1=CCC(O)N1O | 48.4 ± 0.6 | 11.0 ± 0.6
O=CCC/C(O)=N/O -> O/N=C1/CCC(O)O1 | 48.5 ± 0.6 | -1.0 ± 0.6
O=CCC/C(O)=N/O -> O=CCCC(=O)NO | 59.7 ± 0.6 | -3.7 ± 0.6
O=CCC/C(O)=N/O -> O=CC/C=C(\O)NO | 70.0 ± 0.6 | 20.7 ± 0.6
O=CCC/C(O)=N/O -> O/C=C/C/C(O)=N/O | 70.2 ± 0.6 | 9.0 ± 0.6

-----

[1,3] hydrogen shift: 15 computed examples (gas phase, electronic energies; closed-shell steps only; ±0.6 kcal/mol)

(barrier, reaction energy; kcal/mol)
CC(O)=C=C1CCN1N | CC(=O)/C=C1/CCN1N | 39 | -30
NC#CNCS | NC#C[NH2+]C[S-] | 39 | 33
N/C(O)=C(/[SiH3])C(O)F | NC(=O)[C@@H]([SiH3])[C@@H](O)F | 40 | -19
CCCC(O)/C=C(/N)S | CCCC(O)CC(N)=S | 45 | -18
C/C([O-])=C\C(=O)CCl | C/C([O-])=C\C(O)=C\Cl | 47 | 19
CN/C(N)=C\P(C)C | CNC(=N)CP(C)C | 53 | -8
C[BH-](Cl)C(N)=[NH2+] | C[BH-](Cl)C(=N)[NH3+] | 54 | 26
C=C(N)OCC(C)C | CC(=N)OCC(C)C | 59 | -12
CN/C=C/C(N)C#N | C/N=C/CC(N)C#N | 62 | -4
CONC(CO)C(N)=S | CON/C(CO)=C(\N)S | 65 | 19
C=CC(C)/C=N/CO | C=C/C(C)=C/NCO | 67 | -5
C=CN/C(C)=N/C(C)N | C/C=N/C(C)=N/C(C)N | 68 | 0
[BH3-]/[O+]=C(/C)C1=CC1 | [BH3-][OH+]C(=C)C1=CC1 | 71 | 15
CO[SiH2]/C(=C\Cl)OCS | CO[SiH2]/C(=[C-]\Cl)[OH+]CS | 72 | 69
C=C=C(N)C[C@@](C)(Cl)[C@@H](C)O | C=[C-]/C([NH3+])=C/[C@@](C)(Cl)[C@@H](C)O | 74 | 60
+++

NC#CNCS | NC#C[NH2+]C[S-] | 39 | 33
CN/C(N)=C\P(C)C | CNC(=N)CP(C)C | 53 | -8